White House blocks investigation against Trump

The White House refuses any cooperation with the US House of Representatives in the investigation into President Donald Trump in the Ukraine affair. This was what the White House wrote in an eight-page letter to the Congress Chamber published on Tuesday evening (local time) in Washington.

The preliminary determinations of the Democrats for a possible impeachment trial against Trump are politically motivated alone, lacked any constitutional basis and would have the sole aim of overturning the outcome of the presidential election in 2016, said the government headquarters in an opinion. For these reasons, the government can not and will not participate in this partisan “political theater”.

/*
[1,3] shift of a group: 6 computed examples (gas phase, no zero-point energy; closed-shell steps only; machine-learned potential)

barrier, reaction energy in kJ/mol
Fc1c[nH]s/c1=N/[SiH3]>>N=CC1(F)S/C1=N/[SiH3]  208 ± 9  59 ± 2
C/C(=C/F)C1=C(O)C1>>CC1=C=C(O)CC1F  195 ± 2  -16 ± 2
CCC1(C)N=COC=N1>>CCC1=NC(C)OC=N1  395 ± 3  -4 ± 3
C#CCC([O-])(F)F>>[CH-]=C(F)CC(=O)F  109 ± 2  95 ± 2
C=C(SC)/C(F)=C(/C)N>>CCC(=S)/C(F)=C(/C)N  326 ± 9  -61 ± 3
CC(=C=O)C(C)(C)O>>CC(=O)/C(C)=C(\C)O  275 ± 2  -41 ± 1
*/
Back to the article.

Hearing of EU Ambassador blocked

The White House announced a general blockade against all possible demands for documents and testimonies from the Congress. Previously, the Trump government had blocked the statement of a top diplomat in the Ukraine affair. US Ambassador to the EU, Gordon Sondland, was summoned to Congress for a hearing on Tuesday, but did not appear. Trump defended the decision on Twitter: he would like to send Sondland, but this would testify before a “completely corrupt court” that would have taken away the rights of the Republicans and where true facts are not accessible to the public. The Democrats reacted with sharp criticism. They now want to force a statement from southern Italy with a threat of punishment.

White House blocks investigation against Trump

Illegal ” action Sondland is a “central witness” in the investigation of the allegations against Trump, said the chairman of the Intelligence Committee in the US House of Representatives, the Democrat Adam Schiff. The State Department also withheld text messages or e-mails from the UK. The refusal of the testimony and the documents would be considered “further strong proof for the obstruction of the constitutional tasks of the congress”. Trump accuses the vessel of being biased and has repeatedly demanded his resignation. Democratic House Chair Nancy Pelosi said on Tuesday that there was an “illegal attempt” to keep the truth under wraps.

Democrats in the House of Representatives are investigating possible impeachment of the Republican president . Trump is accused of abusing the power of his office for a foreign government to interfere in his election campaign. Schiff criticized, Trump and Secretary of State Mike Pompeo prevented the congressmen to research the facts that are necessary for the protection of national security.

White House blocks investigation against Trump

Trump demanded Ukraine Biden investigation

Trump had encouraged Ukrainian President Volodymyr Selenskyj in a phone call in late July to investigate Joe Biden and his son Hunter . Biden is applying for the presidential candidacy of the Democrats in the 2020 election, to which Trump also competes. The content of the conversation with Selenskyj came to the public after an anonymous intelligence officer filed a complaint with an internal control panel. According to the Democrats, Trump temporarily used blocked military aid as a means of pressure.